
VOLTAGE...the setting

i have now completed 2 fashion shows in my career. in some ways i feel like a fish out of water and when i feel even the slightest bit uncertain of myself, i tend to over-do things... particularly when it comes to preparations. (this is something that i get from my mother) this is the box that i dropped off at first ave before the show last friday. as i mentioned before, i simply had to hand off my work and the stylist would do the rest. of course i needed to make sure they knew my intentions, so i included an image of the outfit & jewelry on each box ... control-freak? maybe a little...
it was fun to see the pre-show preparations and the empty venue. i had never been to a voltage show before, so i didn't know exactly what to expect. i particularly enjoyed seeing glimpses of the way the operation was organized. hair and make-up stations were busy preparing model after model. each clothing designer was given a specific hair style and all 10 models were styled the same way. arwyn's models had their hair down, with a braided band of hair right at their hair-line and then a hat. ivan idland's models had these black ribbons that wrapped their heads, emily weich's models had netting for headbands, amanda christine's models' hair was ratted and adorned with colorful flowers ... on and on and very cool!

the show started at 9pm and it (essentially) ran in 30 minute segments. one band would play an average of 4 songs: the models for one designer would start walking at the start of the second song. there would be a brief dimming of the lights between the first and second designers and then the second designer's models would walk. by the time the band was on their last song, all of the models would make their final walk followed by the designer. then the band would come out and walk the runway with the designer who outfitted them. there would be a short intermission (with house music playing to keep the energy up) and then the next band would start and the system would start all over again. this process was repeated at total of 5 times that night. pretty cool concept and very fun ... the place was PACKED!
when each person entered, they received their very own look book for/from the 2009 show that featured each band & band designer and each clothing designer first in a "group" photo on the first page and then again on their individual pages. at the back of the book, there were photos of all of the voltage committee, the stylists, the design panel and web design & development team as well as a list of local shops where items & music could be purchased. it is meant to be a resource for local fashion & music and something that you save...

this is arwyn's page and an example of the spread that each designer was given: huge name, a photo, bio, website and a professional fashion photo that was taken months ago (which was fun to be a part of.) my name & website is listed on the page under jewelry. i love the way my jewelry reads in the photo!
right when the doors opened, my friends and i parked ourselves at the end of the runway - and were able to sit on a half wall next to the ramp that leads to the main floor. the perfect place, right? above the main floor just enough to see over the sea of heads, a place to sit so our feet don't ache and an aisle next to us to keep us from getting crowded-in..... it was a great place to be - until this tall, broad-shouldered guy - with a hat on his big head came and stood right in front of us! no kidding. i have Z.E.R.O good pictures from the show ... thank goodness i met a photographer nearby who did take some good shots - so that i can share them with you in my next posts!


PropTart said...

I heard your jewelry looked FABULOUS! Congratulations!

silvercocoon said...

thanks, BROOKE!
what a lovely surprise to hear from you!

virginia said...

no, not control freak...designer with a vision.

== Task ==
Which lines further down have "CCl" in them? List them unchanged.

== Data ==
/*
Lowest calculated barriers found (electronic energies, gas phase; reactants and products apart)

Br.[N-]=[N+]=CCCl
→ ClCCBr.N#N: barrier 6.0 ± 0.5 kcal/mol, energy change -67.8 ± 0.4 kcal/mol
→ C=C/N=N\Br.Cl: barrier 12.9 ± 0.5 kcal/mol, energy change +7.1 ± 0.4 kcal/mol
→ N=NC(Br)CCl: barrier 16.8 ± 0.4 kcal/mol, energy change -12.5 ± 0.4 kcal/mol  (addition)

Cl.[N-]=[N+]=CC(F)F
→ FC(F)CCl.N#N: barrier 14.1 ± 0.5 kcal/mol, energy change -65.2 ± 0.5 kcal/mol

C#N.C=C(C)C=[N+]=[N-]
→ C=C(C)C1C=NN=N1: barrier 17.4 ± 0.6 kcal/mol, energy change -9.0 ± 0.6 kcal/mol  ([3+2] cycloaddition)
→ C=C(C)C1N=CN=N1: barrier 20.6 ± 0.6 kcal/mol, energy change -21.6 ± 0.6 kcal/mol  ([3+2] cycloaddition)
→ C=C(C)C/N=N\C#N: barrier 30.1 ± 0.6 kcal/mol, energy change -0.3 ± 0.6 kcal/mol  (addition)
→ [C-]#[N+]C(N=N)C(=C)C: barrier 30.8 ± 0.6 kcal/mol, energy change +7.0 ± 0.6 kcal/mol  (addition)
→ C=C(C=[N+]=[N-])CC=N: barrier 31.0 ± 0.6 kcal/mol, energy change -7.8 ± 0.6 kcal/mol  (addition)
→ CC(=C=[N+]=[N-])CC=N: barrier 46.2 ± 0.6 kcal/mol, energy change +6.0 ± 0.6 kcal/mol  (addition)

C#N.[N-]=[N+]=CBr
→ BrC1C=NN=N1: barrier 14.9 ± 0.4 kcal/mol, energy change -15.8 ± 0.4 kcal/mol  ([3+2] cycloaddition)
→ BrC1N=CN=N1: barrier 18.5 ± 0.4 kcal/mol, energy change -28.2 ± 0.4 kcal/mol  ([3+2] cycloaddition)
→ Br/C=N/N1C=N1: barrier 36.1 ± 0.5 kcal/mol, energy change +31.0 ± 0.4 kcal/mol  ([2+1] cycloaddition)
→ C#[N+]C(Br)N=[N-]: barrier 39.7 ± 2.1 kcal/mol, energy change +35.4 ± 2.1 kcal/mol  (addition)
*/

== Answer ==
Br.[N-]=[N+]=CCCl
→ N=NC(Br)CCl: barrier 16.8 ± 0.4 kcal/mol, energy change -12.5 ± 0.4 kcal/mol  (addition)
→ FC(F)CCl.N#N: barrier 14.1 ± 0.5 kcal/mol, energy change -65.2 ± 0.5 kcal/mol